Material:
Calculated reactions and barriers (gas phase, electronic energies; relative to separate molecules; ±0.6 kcal/mol)

reactant: C[NH:2]C.N#CC1=[CH:1]C1
product: C[NH+:2](C)[CH:1]1C[C-]1C#N
bonds: formed C1–N2
reaction energy: 0.7 kcal/mol
barrier: 9.3 kcal/mol

-----

Computed activation energies (electronic energies, gas phase; machine-learned potential, ±3 kJ/mol)

{
  "reactant": "C/C(O)=C(/C)CONS",
  "reactions_kj_mol": [
    {
      "product": "C=C(C)C(C)(O)[NH+]([O-])S",
      "barrier": 143,
      "type": "[2,3] sigmatropic shift"
    },
    {
      "product": "C/C(O)=C(/C)CO.N=S",
      "barrier": 154
    },
    {
      "product": "C[C@H]1CONS[C@]1(C)O",
      "barrier": 193
    },
    {
      "product": "C[C@H](O)[C@]1(C)CON1S",
      "barrier": 335
    }
  ]
}

-----

Substituent effects on [R]C1=CC1 with cyanomethanide (hydrogen transfer between molecules), computed (electronic energies, gas phase; relative to the pair in contact; lowest routes found; from a machine-learned potential, ±0.6 kcal/mol)

R = methoxy: COC1=CC1.[CH2-]C#N → CC#N.COC1=C[CH-]1

barrier, kcal/mol
FC(F)(F)OC1=CC1.[CH2-]C#N → CC#N.FC(F)(F)OC1=C[CH-]1: 27.1
CSC1=CC1.[CH2-]C#N → CC#N.CSC1=C[CH-]1: 28.8
COCC1=CC1.[CH2-]C#N → CC#N.COCC1=C[CH-]1: 33.1
COC1=CC1.[CH2-]C#N → CC#N.COC1=C[CH-]1: 33.5
C=C(C)C1=CC1.[CH2-]C#N → C=C(C)[C-]1C=C1.CC#N: 36.8
C1=C(c2ccco2)C1.[CH2-]C#N → C1=C[C-]1c1ccco1.CC#N: 28.7
FCC1=CC1.[CH2-]C#N → CC#N.FCC1=C[CH-]1: 33.0

Request:
Starting at the line with "CC#N.COC1=C[CH-]1: 33.5", write out the rest of the lines further up.

Reply:
COC1=CC1.[CH2-]C#N → CC#N.COC1=C[CH-]1: 33.5
C=C(C)C1=CC1.[CH2-]C#N → C=C(C)[C-]1C=C1.CC#N: 36.8
C1=C(c2ccco2)C1.[CH2-]C#N → C1=C[C-]1c1ccco1.CC#N: 28.7
FCC1=CC1.[CH2-]C#N → CC#N.FCC1=C[CH-]1: 33.0

Line Up
Lasse Schjerning trommer
Anders AC Christensen bas
Ned Ferm saxofon
Richard Sears Piano (NY)
Trommeslageren Lasse Schjerning har samlet nogle af de ypperligste musikere fra ind- og udland sin nye kvartet. Alle medlemmerne er unikke instrumentalister og komponister på hver deres vis, og kompositionerne er specifikt skrevet som en hyldest til deres lyd.
“Richard, Ned og Anders har altid været nogle af mine favorit musikere- og komponister i verden, og de har i den grad formet mig – musikalsk og kompositorisk. At skrive musik med dem i hovedet, er noget af det mest motiverende, inspirerende og det er konstant lærerig proces” siger Lasse Schjerning.
Anders ‘AC’ Christensen og Ned Ferm er to velkendte navne på den europæiske jazzscene og behøves ingen introduktion. De har spillet sammen mange forskellige og legendariske konstellationer, og deres symbiotiske samspil har tryllebundet publikum i mange år.
Den Brooklyn-bosiddende pianist Richard Sears har allerede, på trods af sine unge alder, udgivet fem anmelderroste albums – og har delt scene med folk som Billy Hart, the Muhal Richard Abrams Orchestra, Ravi Coltrane, Ralph Alessi, Eric Revis, Andrew Cyrille, og Joshua Redman.
Nysgerrigheden og det høje ambitionsniveau har altid drevet den unge trommeslager Lasse Schjerning lige siden, at han greb stikkerne i en ung alder – det er netop derfor, at han har samlet dette ensemble med nogle af det fineste musikere. “Der er noget ekstremt smukt i den synergi, som jeg ved, at der kan skabes mellem disse musikere. Jeg vil gøre mit ypperste for at skrive musik til disse herre, der rykker grænser og rør ved publikum.” afslutter Schjerning. ”
Lasse Schjerning Quartet feat. Sears/Ferm/AC is a modern contemporary project that involves four of the finest musicians from Scandinavia and the United States – all with truly unique individual voices on their instruments. The band is formed by the Copenhagen based drummer Lasse Schjerning, who always had the sound of these musicians and their sounds in his head.
The compositions are written specifically for the musicians in the group, catering to their unique and individual sound.
“Richard, Ned and Anders have always been some of my favorite musicians and composers in the world and they have formed me musically and compositionally. Writing songs with them in mind is so motivating, inspiration and a constant learning process, “ Lasse Schjerning says.
Anders AC Christensen (bass) and Ned Ferm (sax) are two well-known musicians on the european jazz scene and needs no introduction. They have played together in various legendary constellations – and their symbiotic sound have spellbound audiences for many years.
Richard Sears is a Brooklyn based pianist and composer and has already, despite his young age, released five acclaimed albums under his own name – and has shared the stage with artists such as Billy Hart Quartet (ft. Mark Turner and Ben Street), the Muhal Richard Abrams Orchestra, Ravi Coltrane, Ralph Alessi, Eric Revis, Andrew Cyrille, Joshua Redman and other jazz artists.
This curiosity and a high level of ambition has always powered the young and upcoming drummer Lasse Schjerning ever since he grabbed the drumsticks at an early age – that is why he has assembled this unique ensemble of some of the finest instrumentalists.
The band hope to invite the listener onto a deep musical journey when they investigate the spirit of the moment and the deeper layers in this uniquely composed music